Lord Alfred Douglas

The Ballad of Saint Vitus

Vitus came tripping over the grass
When all the leaves in the trees were green,
Through the green meadows he did pass
On the day he was full seventeen.
The lark was singing up over his head,
As he went by so lithe and fleet,
And the flowers danced in white and red
At the treading of his nimble feet.
His neck was as brown as the brown earth is
When first the young brown plough—boys delve it,
And his lips were as red as mulberries
And his eyes were like the soft black velvet.
His silk brown hair was touched with bronze,
And his brown cheeks had the tender hue
That like a dress the brown earth dons
When the pink carnations bloom anew.
He was slim as the reeds that sway all along
The banks of the lake, and as straight as a rush,
And as he passed he sang a song,
And his voice was as sweet as the voice of a thrush,
He sang of the Gardens of Paradise,
And the light of God that never grows dim,
And the cherubim with their radiant eyes,
And the rainbow wings of the Seraphim.
And the host as countless as all days,
That worships there, and ceases not,
Singing and praising God always,
With lute and flute and angelot.
And the blessed light of Mary’s face
As she sits among these pleasant sounds,
And Christ that is the Prince of Grace,
And the five red flowers that be His wounds.
And so he went till he came to the doors
Of the ivory house of his father the King,
And all through the golden corridors,
As he passed along, he ceased to sing.
But a pagan priest had seen him pass,
And heard his voice as he went along
Through the fields of the bending grass, —
And he heard the words of the holy song.
And he sought the King where he sat on his throne,
And the tears of wrath were in his eyes,
And he said, ‘ O Sire, be it known
That thy son singeth in this wise ;
’Of the blessed light of Mary’s face
As she sits amidst sweet pleasant sounds,
And how that Christ is the Prince of Grace,
And hath five flowers that be His wounds.'
And when the King had heard this thing,
His brow grew black as a winter night,
And he bade the pages seek and bring
Straightway the prince before his sight.
And Vitus came before the King,
And the King cried out, ' I pray thee, son,
Sing now the song that thou didst sing
When thou cam’st through the fields anon.'
And the face of the prince grew white as milk,
And he answered nought, but under the band
That held his doublet of purple silk
Round his slight waist, he thrust his hand.
And the King picked up a spear, and cried,
‘ What hast thou there? by the waters of Styx,
Speak or I strike,’ and the boy replied,
‘ Sweet Sire, it is a crucifix.’ .
And the King grew black with rage and grief,
And for a full moment he spake no word.
And the spear in his right hand shook like a leaf,
And the vein on his brow was a tight blue cord.
Then he laughed and said, in bitter scorn,
‘ Take me this Christian fool from my sight,
Lock him in the turret till the morn,
And let him dance alone to—night.
’He shall sit in the dark while the courtly ball
All the gay night sweeps up and down
On the polished floor of the golden hall,
And thus shall he win his martyr’s crown.'
Thus spake the King, and the courtiers smiled,
And Vitus hung his head for shame ;
And he thought, ' I am punished like a child,
That would have died for Christ’s dear Name.'
And so 'twas done, and on that night,
While silk and sword, with fan and flower,
Danced in the hall in the golden light,
Prince Vitus sat in the lone dark tower.
But the King bethought him, and was moved,
Ere the short summer night was done,
And his heart’s blood yearned for the son he loved,
His dainty prince, his only son.
And all alone he climbed the stair,
With the tired feet of a sceptred King,
And came to the door, and lo! he was 'ware
Of the sound of flute and lute—playing.
And as the King stood there amazed,
The iron door flew open wide,
And the King fell down on his knees as he gazed
At the wondrous thing he saw inside.
For the room was filled with a soft sweet light
Of ambergris and apricot,
And round the walls were angels bright,
With lute and flute and angelot.
On lute and angelot they played,
With their gold heads bowed upon the strings,
And the soft wind that the slim flutes made,
Stirred in the feathers of their wings.
And in the midst serene and sweet
With God’s light on his countenance
Was Vitus, with his gold shod feet,
Dancing in a courtly dance.
And round him were archangels four,
Michael, who guards God’s citadel,
Raphael, whom children still implore,
And Gabriel and Uriel.
Thus long ago was Christ’s behest,
And the saving grace that His red wounds be,
Unto this king made manifest,
And all his land of Sicily.
God sits within the highest Heaven,
His mercy neither tires nor faints,
All good gifts that may be given,
He gives unto His holy Saints.
This was the joy that Vitus gat;
To dance with Angels knee by knee,
Before he came to man’s estate:
God send us all such Company.
Autres oeuvres par Lord Alfred Douglas...


[To do]
Starting at the line with "Barrier: 43", write out the rest of the lines further down.

[Input]
'''
Calculated reactions (gas phase, no zero-point energy; closed-shell steps only; machine-learned potential)

Reactant: NCC(=C=O)CS
Product: C=C(CN)C(=O)S
Barrier: 40 ± 1 kcal/mol

Reactant: NCC(=C=O)CS
Product: NCC1(C=O)CS1
Barrier: 46 ± 2 kcal/mol

Reactant: NCC(=C=O)CS
Product: NCC1CSC1=O
Barrier: 46 ± 1 kcal/mol

Reactant: NCC(=C=O)CS
Product: NCC(C#[O+])C[S-]
Barrier: 47 ± 1 kcal/mol

Reactant: NCC(=C=O)CS
Product: C=S.NCC#CO
Barrier: 60 ± 1 kcal/mol

Reactant: NCC(=C=O)CS
Product: NC/C(C=O)=C\S
Barrier: 63 ± 1 kcal/mol

Reactant: NCC(=C=O)CS
Product: O=C1NCC1CS
Barrier: 65 ± 1 kcal/mol

Reactant: NCC(=C=O)CS
Product: C=N.O=C=CCS
Barrier: 66 ± 1 kcal/mol

Reactant: O=C=C(CCO)c1ccccc1
Product: O=C1OCCC1c1ccccc1
Barrier: 48 ± 1 kcal/mol

Reactant: O=C=C(CCO)c1ccccc1
Product: O=C=C1CCO[C@H]2C=CC=C[C@H]12
Barrier: 87 ± 1 kcal/mol

Reactant: O=C=C(CCO)c1ccccc1
Product: C=O.CC(=C=O)c1ccccc1
Barrier: 94 ± 1 kcal/mol

Reactant: O=C=C(CCO)c1ccccc1
Product: O=C1C(CCO)=C2C=CC1C=C2
Barrier: 96 ± 1 kcal/mol

Reactant: COCC=C=O
Product: C=CC(=O)OC
Barrier: 43 ± 1 kcal/mol

Reactant: COCC=C=O
Product: C=CC=O.C=O
Barrier: 53 ± 1 kcal/mol

Reactant: COCC=C=O
Product: CO/C=C/C=O
Barrier: 58 ± 1 kcal/mol

Reactant: COCC=C=O
Product: C=C=C=O.CO
Barrier: 62 ± 1 kcal/mol

Reactant: COCC=C=O
Product: OC1=CCOC1
Barrier: 78 ± 1 kcal/mol

Reactant: COCC=C=O
Product: COCC#CO
Barrier: 93 ± 1 kcal/mol

Reactant: CC(=O)OC(=C=O)CC(N)=O
Product: CC(=O)OC(=C=O)CC(=N)O
Barrier: 48 ± 1 kcal/mol

Reactant: CC(=O)OC(=C=O)CC(N)=O
Product: CC(=O)OC1C=C(N)OC1=O
Barrier: 51 ± 1 kcal/mol

Reactant: CC(=O)OC(=C=O)CC(N)=O
Product: CC(=O)OC1CC(=O)NC1=O
Barrier: 51 ± 1 kcal/mol

Reactant: CC(=O)OC(=C=O)CC(N)=O
Product: C=C(C=O)OC(C)=O.N=C=O
Barrier: 66 ± 1 kcal/mol

Reactant: CC(=O)OC(=C=O)CC(N)=O
Product: C=C(O)OC(=C=O)CC(N)=O
Barrier: 78 ± 1 kcal/mol

Reactant: CC(=O)OC(=C=O)CC(N)=O
Product: CC(=O)OC(C)=C=O.N=C=O
Barrier: 88 ± 1 kcal/mol

Reactant: N#CC(=C=O)CCN
Product: N=C=C1CCNC1=O
Barrier: 58 ± 1 kcal/mol

Reactant: N#CC(=C=O)CCN
Product: C=CC(=C=O)C#N.N
Barrier: 65 ± 1 kcal/mol

Reactant: N#CC(=C=O)CCN
Product: N=C1NCCC1=C=O
Barrier: 65 ± 1 kcal/mol

Reactant: N#CC(=C=O)CCN
Product: C=C(C#N)C=O.C=N
Barrier: 65 ± 2 kcal/mol

Reactant: N#CC(=C=O)CCN
Product: C=CN.N=C=C=C=O
Barrier: 70 ± 1 kcal/mol

Reactant: COC(=O)CC=C=O
Product: CO[C@]12C[C@H]1C(=O)O2
Barrier: 42 ± 1 kcal/mol

Reactant: COC(=O)CC=C=O
Product: COC1C=CC(=O)O1
Barrier: 49 ± 1 kcal/mol

Reactant: COC(=O)CC=C=O
Product: COC1=CCC(=O)O1
Barrier: 56 ± 1 kcal/mol

Reactant: COC(=O)CC=C=O
Product: CO.O=C=CC=C=O
Barrier: 76 ± 1 kcal/mol

Reactant: COC(=O)CC=C=O
Product: CO/C(O)=C/C=C=O
Barrier: 77 ± 1 kcal/mol

Reactant: COC(=O)CC=C=O
Product: CC1CC(=O)OC1=O
Barrier: 78 ± 1 kcal/mol
'''

[Result]
Barrier: 43 ± 1 kcal/mol

Reactant: COCC=C=O
Product: C=CC=O.C=O
Barrier: 53 ± 1 kcal/mol

Reactant: COCC=C=O
Product: CO/C=C/C=O
Barrier: 58 ± 1 kcal/mol

Reactant: COCC=C=O
Product: C=C=C=O.CO
Barrier: 62 ± 1 kcal/mol

Reactant: COCC=C=O
Product: OC1=CCOC1
Barrier: 78 ± 1 kcal/mol

Reactant: COCC=C=O
Product: COCC#CO
Barrier: 93 ± 1 kcal/mol

Reactant: CC(=O)OC(=C=O)CC(N)=O
Product: CC(=O)OC(=C=O)CC(=N)O
Barrier: 48 ± 1 kcal/mol

Reactant: CC(=O)OC(=C=O)CC(N)=O
Product: CC(=O)OC1C=C(N)OC1=O
Barrier: 51 ± 1 kcal/mol

Reactant: CC(=O)OC(=C=O)CC(N)=O
Product: CC(=O)OC1CC(=O)NC1=O
Barrier: 51 ± 1 kcal/mol

Reactant: CC(=O)OC(=C=O)CC(N)=O
Product: C=C(C=O)OC(C)=O.N=C=O
Barrier: 66 ± 1 kcal/mol

Reactant: CC(=O)OC(=C=O)CC(N)=O
Product: C=C(O)OC(=C=O)CC(N)=O
Barrier: 78 ± 1 kcal/mol

Reactant: CC(=O)OC(=C=O)CC(N)=O
Product: CC(=O)OC(C)=C=O.N=C=O
Barrier: 88 ± 1 kcal/mol

Reactant: N#CC(=C=O)CCN
Product: N=C=C1CCNC1=O
Barrier: 58 ± 1 kcal/mol

Reactant: N#CC(=C=O)CCN
Product: C=CC(=C=O)C#N.N
Barrier: 65 ± 1 kcal/mol

Reactant: N#CC(=C=O)CCN
Product: N=C1NCCC1=C=O
Barrier: 65 ± 1 kcal/mol

Reactant: N#CC(=C=O)CCN
Product: C=C(C#N)C=O.C=N
Barrier: 65 ± 2 kcal/mol

Reactant: N#CC(=C=O)CCN
Product: C=CN.N=C=C=C=O
Barrier: 70 ± 1 kcal/mol

Reactant: COC(=O)CC=C=O
Product: CO[C@]12C[C@H]1C(=O)O2
Barrier: 42 ± 1 kcal/mol

Reactant: COC(=O)CC=C=O
Product: COC1C=CC(=O)O1
Barrier: 49 ± 1 kcal/mol

Reactant: COC(=O)CC=C=O
Product: COC1=CCC(=O)O1
Barrier: 56 ± 1 kcal/mol

Reactant: COC(=O)CC=C=O
Product: CO.O=C=CC=C=O
Barrier: 76 ± 1 kcal/mol

Reactant: COC(=O)CC=C=O
Product: CO/C(O)=C/C=C=O
Barrier: 77 ± 1 kcal/mol

Reactant: COC(=O)CC=C=O
Product: CC1CC(=O)OC1=O
Barrier: 78 ± 1 kcal/mol